MONDAY 12th September
What follows is calculated results that someone left in the text.
+++
Loss of formaldehyde, calculated barrier and reaction energy (gas phase, no zero-point energy; products apart; closed-shell steps only; from a machine-learned potential)

barrier, reaction energy in kcal/mol
- CC(=O)OC(=C=O)CO → C=O.CC(=O)OC=C=O: 62.0 ± 0.4, 19.7 ± 0.4
- COCCC=C=O → C=O.CCC=C=O: 90.5 ± 2.0, 9.2 ± 0.3
- CC[C@](F)(C[C@@H](C)C=O)ON → C=CCC(F)(CC)ON.C=O: 79.0 ± 0.8, 32.3 ± 0.8
- N=C/C=C(\OC=N)SCO → C=O.N=CCC(=S)OC=N: 38.6 ± 0.7, 20.5 ± 0.7
- OCSN(O)/C(O)=N/F → C=O.O/C(=N\F)N(O)S: 56.6 ± 0.6, 23.1 ± 0.6
- COc1ccc(C(=O)C=O)cc1 → C=O.O=CC(=O)c1ccccc1: 105.0 ± 0.5, 14.9 ± 0.5
- CC(O)SCCCO → C=O.CCSC(C)O: 97.7 ± 0.6, 17.5 ± 0.6
- O=C=C(CCO)CCCl → C=C(C=O)CCCl.C=O: 57.3 ± 0.6, 14.7 ± 0.6
- COCC(=C=O)CF → C=C(C=O)CF.C=O: 53.6 ± 0.6, 7.6 ± 0.6
- C=NC(=C)C(Br)OC → C=N/C(C)=C\Br.C=O: 57.1 ± 0.6, 13.3 ± 0.6
- COC(CCN)C(=S)C(C)C → C=O.CC(C)/C(S)=C\CCN: 45.8 ± 0.8, 14.9 ± 0.8
+++
We'll meet at 3:30pm in the London Buddhist Centre (on Roman Rd., signposted from Bethnal Green tube station). This will be a chance for those who couldn't come on Sunday to meet people and hear all that we've been discussing and where we're at. It will also be a planning meeting for a highly interactive and gently humorous action based around the theme of 'Right Livelihood' (in other words, an attempt to convert individuals associated with the arms fair to more ethical ways of earning their living). This action will probably take place on Tuesday.
From there we'll leave together to join the silent inter-faith candle-lit vigil taking place inside the conference venue security perimeter. If you don't come to Bethnal Green, you can join us for this by meeting at 6:30 at Tidal Basin Road, by Royal Victoria DLR station. This is generally the closest you ever get to the conference venue during DSEi, due to special dispensations arranged by local church leaders. Hopefully, we'll have a big pink banner to recognise us by, if it's arrived...
No-one at the discussions was much interested in joining the official CAAT demonstration, which leaves at 12 noon from East Ham Central Park, High Street (nearest tube: East Ham), so we won't have a specific presence there, but we haven't organised any alternative so you may want to join that. For those who are interested, we have also been invited to generally help out with the "kids bloc" on the march also known as "Diaper DSEi". This is basically a chance to have fun dressing up and making noise with children who are going on the march. I think I'll go to this: if you want to join, it's meeting at 11am at Custom House DLR station - bring fancy dress, instruments etc. if you have some.
In the afternoon, we'll probably do our Right Livelihood action (*) (see above). If you want to get involved with this, please try to come to the planning meeting in the LBC on Monday (we'll repeat after the vigil for those who can't make the meeting before the vigil.
Wednesday morning will start bright and early for those with bikes, with a big critical mass ride leaving from outside Bank station at 8:30am. We decided we'd also like to support the mass blockade of Custom House station at 11am, which will mean leaving the critical mass early for those who want to do both. The general idea is to support those blockading the station but to calm what might be a hectic atmosphere by chanting mantras or engaging in some other meditative activity. It is suggested that those taking part dress smartly to merge with the exhibition delegates until the last moment to maximise chances of getting to the location. In our Meditators' bloc, we will meet at East India station at 10:30 am, on the Eastbound platform. We will then take the DLR to Custom House. Make sure you have valid travelcards for all DLR-based activities - don't want to be caught out on a technicality!
On Wednesday afternoon, we will meet for a public meditation for peace in parliament sqaure at 5pm (*), to stretch the limits of the draconian new laws forbidding protest outside parliament. Join us any time between 5 and 6:30. Bring cushions, and maybe umbrellas... PLEASE PUBLICISE!
This will perhaps be our central action, continuing the theme from last time (2003) of combining meditative protest (public meditation) on the DLR trains with an attempt to engage directly with the arms fair delegates. We'll meet at Tower Gateway station at 11am to begin the day (*), and work in teams travelling up and down the DLR trains meditating, flyering and talking to delegates.
-- simulation data --
Isomers by computed energy, kJ/mol (gas phase, no zero-point energy; best shapes found; ±2 kJ/mol)

CC(=N)/C(O)=C/C(N)=C/O  0
C/C(N)=C(\O)C1=C(N)C1O  138
C[C@@H](N)/C(O)=C1\C(=N)[C@@H]1O  152

N=C1CSC(=O)C1=O  0
CSC(=O)C(=O)C#N  25
C=[S+]/C(O)=C(\[O-])C#N  201
[CH2-][SH+]C(=O)C(=O)C#N  323

NCC1(C=O)CCOC1  0
COCCC1CNC1=O  4
COCCC(=C=O)CN  80
COCCC1=C(O)NC1  136

C=C(CC)C(=C)OCCC  0
CCCOC1=C(CC)CC1  39
C=C(CC)[C-](C)/[O+]=C/CC  168

NC(=O)C(=O)C(F)F  0
NC(=O)C(O)=C(F)F  32
N=C(O)C(=O)C(F)F  57
[NH2+]=C(O)C([O-])=C(F)F  154
O=C1NC1(O)C(F)F  159
N=C1OC1(O)C(F)F  168

C[Si](C)(C)OC(=C=O)CO  0
C[Si](C)(C)/C(O)=C(\O)C=O  23
C[Si](C)(C)C(=O)C(=O)CO  28
C[Si](C)(C)C(=O)/C(O)=C\O  33
C[Si](C)(C)C(=O)C1(O)CO1  92
-- end --
If we have any energy left, we may join the protest outside the delegates' banquet, details of which are yet to be announced.
- It's been suggested that we wear distinctive clothes when we do meditative actions together so that we have a bigger impact as a group. We decided on light blue shirts (especially the 'dharmachari' shirts of the kind used in the Western Buddhist Order - this is for distinctiveness) with a pink 'loving-kindness' badge (to be assigned on the day - where are the spares, Liz and Chris?), and an optional white scarf...!
- Please forward this diary around to as many people as possible and/or post on the web.
- Don't feel you need to be a seasoned meditator to join us - just sympathetic or interested!